Leaving the Divorce Behind with Solo Travel
I got divorced in 2011. It was difficult, painful, and uncomfortable. Like most people, I wanted to focus on leaving the divorce behind after it was over. I’ve always loved traveling, since long before I was married. I’m no stranger to traveling solo, but it was still an adjustment to travel without my husband. While traveling with a group of girlfriends can be a bonding experience, it’s the solo travel that helps you reconnect to yourself, which is a truly powerful experience.
Why Travel Can Help You Heal After Divorce
If you do a little research, you’ll quickly discover some of the key reasons that travel goes hand-in-hand with healing from divorce. First, you get to change your surroundings. That means you probably won’t see anyone who reminds you of your Ex. Cue the relief! That, in turn, allows you to rediscover who you are now. You get to focus on being you instead of whoever you were inside your marriage. You’ll tap into your own resilience, and you can process your emotions at your own pace, in your own way. Rediscovering that you can exist on your own is an important part of healing after divorce.
The Power of Solo Travel on Your Healing Journey
I left my divorce behind, and, several years later, left my career behind to start traveling full-time. When I started my journey, I had no idea it would be such an inward one. My initial travels were akin to an adult vision quest. With only myself to focus on, I began unwrapping the ideas, beliefs, and behaviors I didn’t realize I had embraced in my prior corporate life and marriage. Once I began traveling, I realized those parts of me no longer served me. I went through the process of discovering what I was holding on to, letting it go, and then delving into who I was at the core. As a full-time traveler, I’ve had a lot more time to contemplate the questions of “who am I?” and “what do I want?” than vacation travel allows.
However, travel lends itself to personal no matter how long you do it for.
Here are a few ways that travel has helped me with leaving the divorce behind.
Confront Your Shadows and Find Your Heart
Part of travel is meeting interesting people. Some of those people may become relationships. Whether or not it lasts, travel relationships offer deep personal growth.
When I lived in Portugal, I met a man I thought was a kindred spirit. Instead, he became one of the most awful human beings I’ve ever met. The details aren’t important. What I learned through our relationship is that I had a core personal issue; lack of self-esteem. This was an issue I successfully ignored my entire life through the distraction of work, life, and marriage responsibilities. Now it smacked me in the face. Because I finally had the time and space to focus on myself, I grabbed the bull by the horns and confronted this part of myself I didn’t want to acknowledge. It took a lot of courage and humility, but I’m so glad that I can now surround myself with people who treat me with respect, walk away from the ones who don’t, and like myself better!
Read “46 Steps to Ensure Your Divorce Recovery: A Definition and Guide”
A year later, in Argentina, I met and fell in love with another man. That relationship didn’t last, however, I felt feelings I had never experienced in my life. Those feelings made me realize why my marriage had no chance of lasting. The mere act of feeling such deep emotions connected me to my own heart in new ways.
Because I confronted my inner demons and dared to feel, I received the ultimate reassurance that my divorce was the right choice for me.
Discover Your Innate Resourcefulness
When you go from a “we” to an “I”, you may suddenly doubt your ability to take care of yourself on your own. Throw travel into the mix, a place you don’t know, possibly a different language, and things can get daunting.
I started my full-time travels in Costa Rica. I was on my own, and, for the first time in my life, trying out “go-with-the-flow” travel instead of pre-booking everything in advance. I ended up in a national park with horrible WiFi, giant cockroaches and no one to help me find transportation to meet new friends in another part of the country. In the end, I couldn’t figure it out on my own.
I had a meltdown. I almost gave up on my travels until a voice in my head snapped me out of it. That wise voice said,
“Why don’t you try going someplace you can get, instead of focusing on one you can’t?”
-- a data listing --
+++
Calculated relative energies of isomers, kJ/mol (electronic energies, gas phase; best shapes found; ±3 kJ/mol)

BrP1CCNCCN1  0
N=CCNCCPBr  107
N/C=C/NCCPBr  120
NC1CN1CCPBr  152
Br[PH]12CCNCC1N2  170

C=C(CC(S)C=O)C1CCC1  0
C=C(CS/C=C\O)C1CCC1  23
C=C(CO/C=C\S)C1CCC1  66

C=CCC(C=O)S(C)(=O)=O  0
C=CCO/C=C/S(C)(=O)=O  62
C=CC1OC1C=S(C)(=O)O  250
C=CCO/C=C/S(=C)(=O)O  262
C=CCOC=C=S(C)(=O)O  287

C/C(=C\C=O)CF  0
FCC1C=COC1  8
F[C@H]1OC[C@H]2C[C@H]21  12
FC[C-]1C=C[OH+]C1  318

C=C(CC(C#N)C=O)SC  0
CSC1=COC=CC(=N)C1  43
C=C(CO/C=C\C#N)SC  65
C=C(CN=C=CC=O)SC  108
C=C(COC=C=C=N)SC  214

N=CP1=CC(=[NH2+])COC=1[O-]  0
NC1=COC(=O)P2[C@@H](N)[C@@H]12  24
N=C/P(=C\[O-])=C\C(=[NH2+])C=O  55

* * *

Loss of hydrogen: 12 computed examples (gas phase, no zero-point energy; products apart; closed-shell steps only; ±0.5 kcal/mol)

barrier, reaction energy in kcal/mol
O[SiH2]S>>O=[SiH]S.[H][H]  64  52
C=N/C(N)=C/C>>C=CC(=N)N=C.[H][H]  64  32
C/C(O)=C(/C)C(C)(Cl)Cl>>C=C(C(C)=O)C(C)(Cl)Cl.[H][H]  63  25
N=C=CCCCS>>N#C/C=C\CCS.[H][H]  68  8
CCC(N[SiH3])C(=O)O>>CCC1N[SiH2]OC1=O.[H][H]  41  -9
CN([SiH2]O)SSN>>CN1SSN[SiH]1O.[H][H]  54  5
OCC1(CO)CO1>>O=CC1(CO)CO1.[H][H]  94  27
NC1CCNN1>>N=C1CCNN1.[H][H]  106  23
B[C@H](CC)[C@@](N)(C=N)CC>>CCC(=N)C([BH2-]C#[NH+])CC.[H][H]  93  17
CCC[NH2+][B-](F)(F)F>>CC/C=[NH+]/[B-](F)(F)F.[H][H]  98  33
[BH3-]C(C#[O+])C(=O)O>>BC(=C=O)C(=O)O.[H][H]  19  -5
C=C=C(Br)CN>>C#C/C(Br)=C\N.[H][H]  79  30
+++
The shift in focus changed travel for me and I’ve never looked back. When the going gets tough, I know I need to let go and try something else.
Read “How Long Does it Take to Recover From a Divorce and 4 Signs You are On Your Way.”
Reconnect With Your Intuition
The article is interrupted here by simulation data:
Isomers by computed energy, kcal/mol (electronic energies, gas phase; best shapes found; ±0.5 kcal/mol)

C/C=C/C(N)C=O < C/C=C/C(O)C=N < N[C@H]1[C@H]2CCO[C@@H]12 < C=C[C@@H]1[C@H](N)[C@@H]1O
0.0, 3.4, 13.0, 18.3
As I learned my own resourcefulness through solo travel, I also tapped more deeply into my intuition. Today, if I have any “weird” feelings about someone, I listen and act accordingly. I’ve found this to be the most essential tool in my solo traveler safety kit! I’ve spent a long time ignoring my intuition. It told me that my now Ex wasn’t right for me, and I married him anyway.
Travel gave me the space to hear my inner voice and honor it.
One day in Cape Town, South Africa, a man in a robe asked if I was from the area. I was instantly on alert (body shivers, weird vibes and inner voice dialect) because I was wearing a touristy hat and shirt, so it was clear I was a tourist. The man began begging for my help. I instinctively listened without speaking. The more I said nothing, the more he embellished his story and increased his sense of urgency. He asked me to please come back to his car with him. I said no and walked away. That evening, I told a local friend what happened, and he said this is how people get into trouble. My intuition literally saved my life.
Check out “Starting Over After Divorce at 50: Five Stories on Finding Yourself.”
Learn To Trust and Find Your Manifesting Powers
Part of travel is trust. Trusting your intuition allows you to trust yourself. Then you can make the leap to rebuild your trust in others. Travel plans often go awry. Having faith that you’ll be ok even if your plans need to shift, is a healing experience.
Travel is trust.
In real life, manifesting doesn’t seem to work well. In travel life, especially solo travel, I’ve noticed when I ask for something I receive it. A comical example of this happened in Uruguay. I was in Montevideo and needed a paper clip. There were no office supply stores, and I couldn’t find anyone that sold them. The next day, I went on a wine tour with a lovely family from Brazil. We spent the afternoon together, drinking some of the best wines I’ve ever tasted. At the end of the day, we went to a playground where their young daughter enjoyed a slide and swings. While watching her play, I looked down at the ground. There, beside my right foot, was a paper clip.
How To Overcome Your Fear Of Solo Travel
I’ve traveled solo, full-time, for the past six years. I’ve been to 39 countries on six continents including getting marooned in New Zealand for two years during the pandemic. When I first arrived there, I had no connections or acquaintances. I’ve become an expert on recreating myself all over the world.
If solo travel seems like too big a step for your current comfort zone, here are some ideas.
- Start by dining solo in your neighborhood. Grab lunch or dinner at a restaurant nearby. Get a table for one. See how you feel. Challenge yourself to speak with someone at a nearby table or strike up a friendly conversation with your waiter or waitress. When you make it home, you’ll realize you didn’t die from the experience. Add that to your list of accomplishments, and try another activity on your own, like taking a class, seeing a movie, or going for a long walk.
- Remember, you don’t have to be alone all the time. Free walking tours are one of my favorite ways to meet people around the world. I’ve formed some great friendships with them, and even met some of those friends in other countries months later.
- Try a group day tour. These are another great way to see a place with other people. I’ve almost always met someone on a day tour who’s up for a meal, and maybe another adventure, later in the week.
- Create a routine. If I stay in a city for a week or more, I try to find a favorite coffee shop and go there every day. Within a few days, the staff remembers me and becomes friendly. It helps me feel like someone knows me, and I’ve discovered many off-the-beaten-path places thanks to local friends around the world.
Solo travel has helped me with leaving the divorce behind, but its benefits are much deeper. I’ve found the woman I’m proud to be, the faith to trust things will work out even if not how I planned, and the courage to expand my comfort zone to welcome in new friends and experiences.
Heather Markel is a Travel Lifestyle Coach. She helps her clients tackle the emotional, financial and logistical challenges in the way of living a travel lifestyle, so they can feel empowered to travel full or part-time. To make real your dreams, set up a complimentary travel chat with Heather here.
*We support same-sex marriages. For the sake of simplicity in this article, however, we refer to your spouse as your “husband” or a “he.”